Given.
=====
Lowest calculated barriers found (gas phase, electronic energies; products apart; closed-shell steps only)

reaction, barrier, reaction energy (eV)
CNNC(CS)ONC -> C=N.CNNC(O)CS | 2.56 ± 0.03 | -0.67 ± 0.03
CNNC(CS)ONC -> CNN.CNO/C=C/S | 3.07 ± 0.03 | +1.10 ± 0.03
CNNC(CS)ONC -> C=C(NNC)ONC.S | 3.48 ± 0.09 | +0.99 ± 0.03


Calculated reactions, lowest barriers found (gas phase, no zero-point energy; products apart, ions in contact; closed-shell steps only; from a machine-learned potential)

Reactant: C=C1CC(C)=C(C)C1
Product: CC1=C(C)[C@@H]2C[C@@H]2C1
Barrier: 70.2 ± 2.0 kcal/mol
Reaction energy: 6.7 ± 0.3 kcal/mol

Reactant: C=C1CC(C)=C(C)C1
Product: C=C1C[C@@]2(C)C[C@@]12C
Barrier: 74.8 ± 0.3 kcal/mol
Reaction energy: 29.6 ± 0.3 kcal/mol

Reactant: C=C1CC(C)=C(C)C1
Product: C=C1C[C@@H]2C[C@]2(C)C1
Barrier: 77.8 ± 2.0 kcal/mol
Reaction energy: 9.0 ± 0.3 kcal/mol

Reactant: C=C1CC(C)=C(C)C1
Product: CC1=CC(C)=C(C)C1
Barrier: 105.1 ± 2.0 kcal/mol
Reaction energy: -5.3 ± 0.3 kcal/mol

---

Reactant: C=C=C(NS)OC
Product: C=C/C(=[NH+]\[S-])OC
Barrier: 15.4 ± 0.5 kcal/mol
Reaction energy: -20.2 ± 0.5 kcal/mol

Reactant: C=C=C(NS)OC
Product: C=C/C(=N/S)OC
Barrier: 43.5 ± 0.5 kcal/mol
Reaction energy: -24.9 ± 0.5 kcal/mol

Reactant: C=C=C(NS)OC
Product: C=O.CC#CNS
Barrier: 53.8 ± 0.5 kcal/mol
Reaction energy: 16.1 ± 0.5 kcal/mol

---

Reactant: F[B-](F)(F)[OH+]COC(F)(F)F
Product: F.FB(F)OCOC(F)(F)F
Barrier: 28.7 ± 0.8 kcal/mol
Reaction energy: 12.5 ± 0.8 kcal/mol

Reactant: F[B-](F)(F)[OH+]COC(F)(F)F
Product: C=[O+][B-](F)(F)F.OC(F)(F)F
Barrier: 45.3 ± 0.8 kcal/mol
Reaction energy: 12.8 ± 0.8 kcal/mol

Reactant: F[B-](F)(F)[OH+]COC(F)(F)F
Product: C=O.FB(F)F.OC(F)(F)F
Barrier: 56.8 ± 0.8 kcal/mol
Reaction energy: 21.3 ± 0.8 kcal/mol

Reactant: F[B-](F)(F)[OH+]COC(F)(F)F
Product: FC[OH+][B-](F)(F)F.O=C(F)F
Barrier: 63.5 ± 0.8 kcal/mol
Reaction energy: 9.6 ± 0.8 kcal/mol

---

Reactant: CC(=C/S)/N=C(\Br)CN
Product: C/C(C=S)=N/C(Br)CN
Barrier: 34.6 ± 0.6 kcal/mol
Reaction energy: 7.9 ± 0.6 kcal/mol

Reactant: CC(=C/S)/N=C(\Br)CN
Product: CC1=NC(Br)(CN)SC1
Barrier: 48.0 ± 0.6 kcal/mol
Reaction energy: -17.8 ± 0.6 kcal/mol

Reactant: CC(=C/S)/N=C(\Br)CN
Product: CC1=N[C@@](Br)(CN)[C@H]1S
Barrier: 54.8 ± 0.6 kcal/mol
Reaction energy: 5.5 ± 0.6 kcal/mol

---

Reactant: CC1(C(N)Br)CC1
Product: CC1(C=[NH2+])CC1.[Br-]
Barrier: 19.0 ± 0.5 kcal/mol
Reaction energy: 9.6 ± 0.5 kcal/mol

Reactant: CC1(C(N)Br)CC1
Product: CC1=C[NH2+]CC1.[Br-]
Barrier: 66.5 ± 0.5 kcal/mol
Reaction energy: -7.1 ± 0.5 kcal/mol

---

Reactant: CC[C@@]1(N)C(=O)[C@H]1C
Product: C/C=C(\[O-])C(=[NH2+])CC
Barrier: 9.1 ± 0.6 kcal/mol
Reaction energy: -11.1 ± 0.6 kcal/mol

Reactant: CC[C@@]1(N)C(=O)[C@H]1C
Product: C/C=C(/[O-])C(=[NH2+])CC
Barrier: 12.8 ± 0.6 kcal/mol
Reaction energy: -4.4 ± 0.6 kcal/mol

Reactant: CC[C@@]1(N)C(=O)[C@H]1C
Product: C/C=C(/N)CC.[C-]#[O+]
Barrier: 32.8 ± 0.6 kcal/mol
Reaction energy: -22.6 ± 0.6 kcal/mol

Reactant: CC[C@@]1(N)C(=O)[C@H]1C
Product: C/C=C(\N)C(=O)CC
Barrier: 54.5 ± 0.6 kcal/mol
Reaction energy: -34.5 ± 0.6 kcal/mol
=====

Exercise.
Count the lines above that hold "NH2"?

Solution.
4

Tips and Frameworks for Successful ESG Strategies

Tips and Frameworks for Successful ESG Strategies
Your business is no longer only evaluated on what it does; how you do it matters too. Investors, regulators, legislators, consumers, and employees are increasingly expecting companies to measure and minimize their impact on the world. Environment, social, and governance (ESG) is a framework to plan, track progress, and report on your organization’s actions. More and more, ESG is gaining traction. According to a 2021 survey by PricewaterhouseCoopers (PwC):
- 83% of consumers want companies to shape ESG best practices
- 91% of business leaders think they have a responsibility to act on ESG issues
- 86% of employees want to work for a company that supports the same issues that they do
ESG measurement has historically been decentralized, with various rating systems and rankers who make it hard to compare companies against one another or track progress from year to year. There is a push to address the issues plaguing ESG scores by standardizing frameworks and producing meaningful, relevant, and actionable reporting. For example, the 2021 COP26 — a UN climate change conference — created the International Sustainability Standards Board (ISSB) to establish a structured global reporting standard.
Tackling ESG strategies and disclosures is no small task. No matter the stage your business is at currently, Antea Group is here with expert support. This post explores some of the steps you can take to kickstart your ESG strategy and lists the most common standardized ESG frameworks.
5 Tips to Enrich Your ESG Strategy
To get started, review our step-by-step guide to develop your ESG strategy. In addition, here are five tips to help you create meaningful measurements and relevant disclosures.
- Ask: Use interviews or questionnaires to get key stakeholder feedback from employees, customers, suppliers, and investors about where to focus efforts and how to address important issues.
- Focus: If ESG measurements are too narrow, they can’t capture vital information and KPIs, and your strategy won’t be successful. Conversely, if they are too broad they may distract from the most important issues to your stakeholders. Harvard Business Review cautions organizations to:
- Measure inputs, outcomes and impacts to get a complete picture.
- Scrutinize systems and processes, not just specific initiatives.
- Don’t overlook the value of initiatives that can’t be easily monetized such as impacts on biodiversity and habitat.
- Measure: Build a rigorous governance culture around ESG data management and clearly define KPIs.
- Prioritize: Develop a list of topics that you need to take action on in the short term, versus topics for annual disclosure to focus ESG investments.
- Reach Out: Work with third-party experts, industry associations, and NGOs that can help surface ESG measurement priorities and gaps. Turn to established frameworks for guidance and structured evaluation of your progress.
The Top 5 ESG Frameworks & Indexes
You don’t have to create your ESG strategy out of thin air. Robust systems exist to provide guidance, measure efficacy, and disclose progress to interested parties.
As a point of clarification, you'll notice different measurement methods described as disclosures, frameworks, and ratings or rankings. A disclosure simply refers to information you transparently communicate to the public or investors about your business operations. A framework organizes these disclosures around customized or pre-set reporting standards. Raters or rankers refer to ESG scoring systems that evaluate performance by various formulas or algorithms.
There's frequent overlap between these terms, but they are distinct and you'll see all three forms represented below. You can also check out a global comparison of a few of the most common reporting frameworks from Inogen Alliance, our global network.
1. CDP
The CDP has the largest repository of Greenhouse Gas (GHG) emissions and energy use data in the world. Their scoring method is transparent and easy to implement. CDP recognizes top-scoring companies in the Carbon Disclosure Leadership Index (CDLI).
Focus:- Greenhouse Gas (GHG) emissions
- Climate Risk
- Water Stewardship (CDP Water Security)
- Forests (CDP Forests)
Scores are based on the quality of the following organizational attributes:
- Disclosure
- Awareness
- Management
- Leadership
2. DJSI: Dow Jones Sustainability Indexes
THE DJSI publishes the Corporate Sustainability Assessment (CSA) and provides simple, sector-specific disclosures for public companies. The 2,500 largest companies in the S&P Global Broad Market Index are evaluated and scored.
Focus:- Industry-specific economic, social, and environmental criteria that are of material value to investors.
- DJSI reports a sustainability score between 0-100 ranked among peers.
- The top 10% highest-scoring organizations in each industry are highlighted in the index.
3. GRI: Global Reporting Initiative
The GRI is the oldest and most widely adopted ESG framework. It is the official reporting standard for the UN Global Compact. Public and private companies, government agencies, universities, hospitals, and NGOs report to the GRI.
Focus:- Corporate Social Responsibility (CSR) with equal weight given to ESG factors.
- Rather than issuing a set score, the GRI evaluates based on consistently updated guidelines focused on accountability and transparency.
- The result is both a high level and a detailed look at the topics deemed material to each organization.
- Incorporates stakeholder input to determine materiality.
4. SASB: Sustainability Accounting Standards Board
The SASB tailors ESG reporting standards to the specifics of more than 75 industries. Any corporation can use SASB to guide disclosures.
Focus:- Aligns organizations and investors on the financial impacts of ESG.
- Industry-specific focus on material impacts to an organization’s sustainability performance.
- SASB offers guidelines and standards rather than scores.
- SASB can easily be used in conjunction with other frameworks.
5. TFCD: Task Force on Climate-Related Financial Disclosures
The TFCD framework focuses on climate-related risks and opportunities and is the only framework specifically focused on climate, rather than other ESG topics.
Focus:- Strategies and guidelines to address climate-related risks and opportunities.
- Provides decision-useful information to investors evaluating exposure to physical and transition risks.
TCFD asks companies to answer eleven questions focusing on their Governance, Strategy, Risk Management, and Metrics and Targets related to climate-related risks.
Though ESG frameworks have various attributes, the movement to standardize and improve them is ramping up quickly. Adopting an ESG strategy will get your business on track to mitigate risks, attract investors, and cut costs. You don’t have to navigate ESG issues on your own, reach out to Antea Group to learn more about our Corporate Sustainability Reporting and Disclosure services.
About Antea Group
Antea®Group is an environment, health, safety, and sustainability consulting firm. By combining strategic thinking and multidisciplinary perspectives with technical expertise, we do more than effectively solve client challenges; we deliver sustainable results for a better future. We work in partnership with and advise many of the world’s most sustainable companies to address ESG-business challenges in a way that fits their pace and unique objectives. Our consultants equip organizations to better understand threats, capture opportunities and find their position of strength. Lastly, we maintain a global perspective on ESG issues through, not only our work with multinational clients, but also through our sister organizations in Europe, Asia, and Latin America and as a founding member of the Inogen Alliance.